Easiest computed reactions found for N#C/C=C\CCl, by partner (electronic energies, gas phase; relative to separate molecules; machine-learned potential, ±0.6 kcal/mol)

| partner | products | barrier (kcal/mol) | reaction energy (kcal/mol) |
|---|---|---|---|
| methylenetrimethylphosphorane | CP1(C)(C)CC(CCl)C1C#N | 6.7 | -21.1 |
| ozone | N#C[C@@H]1OOO[C@@H]1CCl | 7.8 | -48.2 |
| nitrone | CN1CN=C(/C=C\CCl)O1 | 13.2 | -23.6 |
| vinyl alcohol | N=C(/C=C\CCl)CC=O | 25.1 | -13.2 |
| methanethiol | CSC(C=C=N)CCl | 41.7 | 2.3 |
| silane | [SiH3]N=C=CCCCl | 47.1 | -19.8 |

One line before this contains "machine-learned potential,". Quote it in full.

Easiest computed reactions found for N#C/C=C\CCl, by partner (electronic energies, gas phase; relative to separate molecules; machine-learned potential, ±0.6 kcal/mol)

Enrico Chiodino joins the SEO Rant Podcast to discuss SEOs and their role in protecting the digital environment:
SEOs and their obligation to the web
Why having a purpose helps SEOs care for the web environment
Fooling users is far worse than fooling bots
You may not realize it, but SEOs leave a major mark on the web. We have a lot of power to both help and harm the web as a whole. This puts a unique obligation on SEOs to ensure they care for the web and its overall health.
In this episode Enrico Chiodino and I discuss the unique role SEOs play in protecting the web and how they might go about doing so.
Here's a summary of what we discussed.
The Obligation for SEOs to Take Care of the Web
What people find on the web can either help or hurt them. As SEOs we play an integral role in this process. While there is an enormous amount of discussion around not breaking Google's guidelines it's a bit bizarre that there isn't the same concern around not breaking ethical "guidelines.'
It's all about creating quality content. Fundamentally, all of SEO comes back to creating the right content for the right users and ensuring search engines can crawl and index that content. Nothing is more important than creating quality content (at least in this author's opinion).
While it sounds simple enough, the facts on the ground point to too many SEOs not taking quality seriously. To be fair, the same problem seems just as pervasive, if not more so, as it related to CRO.
Either way, we as SEOs need to care for the digital space by providing users with something reliable and of the highest quality.
SEO Work Should Have A Pristine Purpose
Purpose defines everything. In the SEO sphere, we constantly talk about targeting user intent, and for good reason. Intent defines the entire product you are trying to produce. Your underlying intents always become manifest in some way. It's exceedingly important to have a clear and "noble" purpose.
Too often, it appears as if there's a lack of purpose. A lack of purpose is in many ways just as harmful as a specifically nefarious purpose from a practical point of view. For example, there's a ton of churn and burn content out there. Content for the sake of producing content. Not having a clear purpose makes it exceedingly difficult to create something of substance. Moreover, without purpose, it's hard to target the right audience as you're intrinsically not considering user needs at the onset.
The net result is content that is thin/superficial and that does not take user concern into account. No harm no foul, right? Wrong. What happens when an unsuspecting human being takes the advice offered in your superficial content?
As SEOs having a clear purpose in mind can be everything. This is especially true as Google gets better and better at profiling content and pages and sites in order to understand the underlying indemnity of the content, page, or site. This has always been true as offering crappy content is a major disservice to people.
The Ethical Irony of Not Considering Digital Quality
Our generation of SEOs understands that the jig is up. The era of trying to fool and manipulate search engines is over. Search engines, Google, in particular, are too advanced, too smart to be fooled with whatever scheme that used to work in 2006.
In fact, heaven spare the SEO who admits to using black hat tactics lest they feel the wrath of the SEO community. There's a sense of intolerance, and rightly so, in trying to manipulate search engines the way "we" used to. Those practices are not considered "professionally sound" and garner a large amount of criticism.
Well, isn't that ironic because the same is not true when it comes to manipulating and "tricking" users with low-quality cookie-cutter content that's the equivalent of a 1 cent toy pulled out of a box of cereal? It's a bit hypocritical to bash black hat SEO but then have no issue creating content that's not meant to help users at best and attempts to slyly pull a fast one on them at worst.
I guess it's not OK to fool bots but it's OK to fool actual people?!
Be Wary With Templating SEO Work
Creating a better and higher-quality digital world stands in a bit of juxtaposition to templating SEO work. Of course... SEO templates are incredibly helpful. They can help you create "order" and process your work and are a great resource that can ensure you don't make a silly mistake that negatively impacts a site.
That said, going "full template" with a client is not the way. Every client is different. Every site is different. Standardizing the SEO work you do across the board ignores the unique circumstances a site finds itself in. Moreover, it results in the production of content that lacks depth and specificity. The lack of specificity, of course, means that it's not helpful to people.
Just Say No to Copycat Content
The same holds true for creating copycat content. With such content, you're not helping anyone and certainly, your goal is not about users more than it is about "beating the competition." This content is not only unhelpful but to the unsuspecting user, it can be really harmful. Content that offers advice without fully considering the user creates a shallow experience that can result in users not fully understanding the advice they are about to act on. (I know I made this point earlier but it's worth repeating).
If you're not an expert in a certain topic area, don't write about it yourself. Find someone who is who can help you create that content so that it has actual value to people.
SImply, you can't help create a better web for the world by producing templated solutions that don't actually help people.
You Have the Power
I can quote all sorts of pop-culture icons and superheroes here... With great power comes great responsibility... and so forth. The bottom line is with our powers combined... we play a huge role in what the web "looks like." As SEOs, we can either work to make the web a better place or a pretty bad place (or a mediocre place, but who wants that?).
It's worth thinking about that and how if we don't put that at the forefront how we might be negatively impacting the lives of our fellow humans (and some animals).